[Material]
~~~
Calculated reactions, lowest barriers found (gas phase, electronic energies; products apart; closed-shell steps only)

reaction, barrier, reaction energy (kJ/mol)
C/C=C(/NC)C(C)(C)SCC -> C=CC(NC)=C(C)C.CCS | 243 ± 3 | 82 ± 3
C/C=C(/NC)C(C)(C)SCC -> C=C(C)/C(=C\C)NC.CCS | 250 ± 9 | 75 ± 3


Lowest calculated barriers found (electronic energies, gas phase; relative to separate molecules; products apart, ions in contact; closed-shell steps only; machine-learned potential)

Start: FCC1=C2NC12.O=C1CN=CN1
1. O=C1NC=N[C@H]1[C@H]1NC=C1CF; barrier 12.6 ± 0.9 kcal/mol, ΔE -75.2 ± 0.8 kcal/mol
2. FC[C@H]1C2=[NH+][C@@H]21.[O-]c1cnc[nH]1; barrier 30.5 ± 0.8 kcal/mol, ΔE +27.0 ± 2.2 kcal/mol  (hydrogen transfer between molecules)
Start: CC(=O)N(N)C1=CC1
1. C=C=O.NN=C1CC1; barrier 51.5 ± 0.6 kcal/mol, ΔE +19.4 ± 0.6 kcal/mol  (loss of ketene)
2. C/C=[C-]\[N+](=N)C(C)=O; barrier 67.2 ± 0.6 kcal/mol, ΔE +12.9 ± 0.6 kcal/mol
3. CC=O.NN=C1C=C1; barrier 76.5 ± 0.6 kcal/mol, ΔE +38.0 ± 0.6 kcal/mol  (loss of acetaldehyde)
Start: COCC#CC(C)C(F)(Cl)Cl
1. C=C=CC(C)C(F)(Cl)Cl.C=O; barrier 48.8 ± 0.8 kcal/mol, ΔE +7.7 ± 0.8 kcal/mol  (loss of formaldehyde)
2. COCC#C/C(C)=C(\F)Cl.Cl; barrier 60.8 ± 0.8 kcal/mol, ΔE +15.0 ± 0.8 kcal/mol  (loss of hydrogen chloride)
3. C=C=C=C(C)C(F)(Cl)Cl.CO; barrier 68.6 ± 0.8 kcal/mol, ΔE +23.2 ± 0.8 kcal/mol  (loss of methanol)
4. COCC#CC(C)=C(Cl)Cl.F; barrier 69.5 ± 0.8 kcal/mol, ΔE +10.8 ± 0.8 kcal/mol  (loss of hydrogen fluoride)
5. C=O.CC#CC(C)C(F)(Cl)Cl; barrier 78.4 ± 2.1 kcal/mol, ΔE +5.7 ± 0.8 kcal/mol  (loss of formaldehyde)
6. COC/C=C1/CC1C(F)(Cl)Cl; barrier 89.8 ± 2.1 kcal/mol, ΔE +4.8 ± 0.8 kcal/mol
7. C#CCOC.C=CC(F)(Cl)Cl; barrier 117.8 ± 0.8 kcal/mol, ΔE +30.0 ± 0.8 kcal/mol
Start: CN1CCC2(C)OCC=C12
1. C=CC1(C)OCC/C1=N\C; barrier 75.2 ± 0.7 kcal/mol, ΔE +4.3 ± 0.7 kcal/mol
Start: C=C=C(CC)C1(Cl)CCN1
1. C#C/C(CC)=C1\CCN1.Cl; barrier 23.8 ± 0.7 kcal/mol, ΔE +15.5 ± 0.7 kcal/mol  (loss of hydrogen chloride)
2. C=C.CC#CC1(Cl)CCN1; barrier 59.5 ± 0.7 kcal/mol, ΔE +27.9 ± 0.7 kcal/mol  (loss of ethylene)
3. C=C.C=C=C(CC)C(=N)Cl; barrier 62.0 ± 2.1 kcal/mol, ΔE +9.2 ± 0.7 kcal/mol  (retro-[2+2] cycloaddition)
Start: C=CC1=C(O)C(C)(N)C1
1. C/C=C1/CC(C)(N)C1=O; barrier 29.3 ± 0.6 kcal/mol, ΔE -10.7 ± 0.6 kcal/mol  ([1,5] hydrogen shift)
2. C=CC(=C)/C(O)=C(\C)N; barrier 31.2 ± 0.6 kcal/mol, ΔE -3.5 ± 0.6 kcal/mol  (ring opening)
3. C=C/C(=C\O)CC(C)=N; barrier 62.1 ± 0.7 kcal/mol, ΔE -5.7 ± 0.6 kcal/mol
4. C=C[C@H]1C[C@](C)(N)C1=O; barrier 66.5 ± 0.6 kcal/mol, ΔE -5.9 ± 0.6 kcal/mol
5. C/C=C1\C[C@]2(C)N[C@]12O; barrier 85.8 ± 0.6 kcal/mol, ΔE +14.3 ± 0.6 kcal/mol
Start: O[C@]12C[SiH2][C@H](O1)S2
1. O=C(O)C[SiH2]C=S; barrier 15.9 ± 0.5 kcal/mol, ΔE -23.3 ± 0.6 kcal/mol
2. O=C[SiH2]CC(O)=S; barrier 24.7 ± 0.5 kcal/mol, ΔE -9.8 ± 0.5 kcal/mol
Start: O=c1ccoc(B(O)O)c1
1. OB(O)C1=CC(O)=C=CO1; barrier 64.8 ± 0.7 kcal/mol, ΔE +45.5 ± 0.7 kcal/mol  ([1,3] hydrogen shift)
2. OB(O)C1=C=C(O)C=CO1; barrier 67.3 ± 0.7 kcal/mol, ΔE +39.8 ± 0.7 kcal/mol  ([1,3] hydrogen shift)


Isomers by computed energy, kJ/mol (gas phase, electronic energies; best shapes found; ±2 kJ/mol)

C=CC(SS)=C(N)N  0
C=C(S)C(=S)C(N)N  67
C=C=C(SS)C(N)N  114
CC1=C(C(N)N)S1=S  157

N=C(F)C=C=CCF  0
N=C(F)C#CCCF  12
NC(F)C#C/C=C\F  41
NC(F)=C=C=CCF  79
~~~

[Request]
Which lines before this have "calculated" in them? List them unchanged.

[Reply]
Lowest calculated barriers found (electronic energies, gas phase; relative to separate molecules; products apart, ions in contact; closed-shell steps only; machine-learned potential)

Kingdom Hearts Fan Fiction ❯ What I Think Love Is ❯ The Organization ( Chapter 1 )

[ Y - Young Adult: Not suitable for readers under 16 ]
Disclaimer: I do not own KH, KH:COM, KHII, Square Enix, or am I making profit from this. It is only here for you, the readers, pure enjoyment.

I hope you enjoy this fiction. It’s a comedy/angst fic. *snicker* Those two genres are opposites…but I wanted some humor in this story. This is probably going to be the most angst fiction I ever write, so far. I do very much hope you like it. This chapter isn’t Beta’d, but is in the process. I figured I’d post it now, then when I get it back, fix it all. I do a spell check on it, but computer’s aren’t always perfect..^-^

It’s in Luxord’s POV! Enjoy!

What I think Love Is

Every sad story starts the same, with everyone happy. Lucky for you readers, this story doesn’t. Even if I tried with all my might to make this story start with happiness, it wouldn’t. I don’t have a heart. I don’t know how to show happiness. I forgot. That sounds dumb, right? Yeah, if I were you it would sound crazy to me. Yet, here I am saying it with a straight face. I have no heart, I have no emotion. No one I am around has any emotion. I try to tell myself it isn’t true, but the truth always finds a way to surface. My mind is clouded, my memories are fading. I’m not old, so I know its isn’t because of age. Its something more. Ever since coming to this castle I live in, I felt things about me slowly fade. There is one, though that is different from everyone else. Demyx, number IX. He goes around the castle, running around, eyes full of something. Something more than everyone else’s. Something that I missed for a long time. I hadn’t seen eyes like his since I had a heart. How long ago was that? I-I don’t really remember anymore. This castle is having some affect on my memories, back when I had a heart. Don’t get me wrong, I know all to well what it was like having a heart, but not the memories that should be with it. As the days go by, I become more and more distant from everyone. I lock myself in my room, and don’t come out. When I do, it’s only to go to stupid meetings, the occasional mission, or to eat. There are, as of yet, thirteen of us…what the Superior calls us ‘Nobodies.’ I bet you would like to know who these guys are, right? Well… to entertain you I will. Before that, though. I would like to say, that even though we don’t have hearts, we are still like any other…family? I guess one could call us a family of sorts. We all live under one roof, so yeah. Most of these guys have issues, only known within the organization. None of our enemies know some things about them, and if word got out... Can someone say blackmail? Moving on… Number I is Xemnas… He’s a stuck up piece of crap, that talks to much. If he could, he would indeed marry his voice. It sort of gets annoying, after awhile. I thank the heavens that our mandatory outfit has a hood…otherwise I would get caught every time I fell asleep during one of his rants. I’m sure I am not the only one who falls asleep. I hear snores here and there. Hmm… The next guy, number II, is an asshole. Xigbar. I hate him. I really do. He has his moments…Don’t take me wrong, he is smart, but he has his moments of witnessing Xemnas’s furry first hand. He pulls a lot of pranks, and for someone who complains about Xemmy’s ranting, he loves going to hear them. Every other announcement on the intercom is ‘Xigbar come see me in my office now!’ or ‘Xigbar!!!!!’ or the occasional ‘Now’…He seems to always know ‘Now’ means him…scary, seeing as we all know too. Stabbity-rip-stab-stab…Our chef and homicidal maniac, number III…Xaldin. He is one scary mother. I tried to get a glass of water from the kitchen, or also known as his kitchen, and almost lost a fucking leg! How the hell? Dunno… Xemnas gave us all ‘duties’ around the castle, to keep us occupied, and lucky us the guy who hates our guts feeds us. We try not to anger him, but he has a short temper. Somehow, to our dismay, the trio always seems to encounter a rather painful stomach ache and vomiting fits after dinner. Maybe they should stay out of the sweets? More on the trio later…They are a WHOLE different conversation.. Where was I? Oh yes, number IV Vexen. After having his Riku Replica privileges taken away, he has locked himself up in his lab. Creepy. We seem to have a pedophile amongst us. I wonder, when he met the real Riku, if he got a boner. Ugh… I wish I did not just think that. I won’t be able to look at him anymore. You know, the other day, I swore I saw a Riku replica wondering around the halls…half naked. Maybe I was drugged. Or tired? Maybe high? Was I drinking? Probably. Lexaeus, number V. His title doesn’t do him harm. He literally is a ‘Silent hero’. He saved Zexion's cat from a horde of nobodies, countless of times. He has become godlike to the short silver-haired schemer. I barely hear him talk. I swear. I think the only word I ever heard from him…was ‘Nasty’. That night was horrible. He tasted a new dish Xaldin tried out, and yes, it was nasty, but none of us said a thing. It was quiet then BAM he said the food was nasty! We had to buy a new table, new chairs, new dishes, new wallpaper, new walls, new floors, new door, new supply of ketchup, new fridge, new kitchen, new comforters…What? They were having a sale and they looked comfy. Xaldin is one crazy monkey when it comes to his food. Why do you think Xigbar has an eye patch? Or why Saïx has a scar? No, not from battles. From that night. The night Lexaeus spoke and doomed us all. More on that fight some other time. The original cook, Zexion number VI. He was fired from being the cook when a dish started to have a conversation with Xigbar. Xigbar found it very amusing, and we all thought it was disturbing, especially when they started to talk about a T.V. show that was on last night. Enough about that, though. Zexion mostly can be found with a kitten. Why? Don’t know really. He looks up to Lexaeus, not because he is short, but because he saves his kittens a lot. Number VII is Saïx-the craziest mother fucker here. One minute he will be calm, the next he goes psycho on us. He’s worse then Xaldin…Then again, Xaldin gets even scarier than Saïx when someone touches or threatens to shave his sideburns. That’s not often though…Especially when everyone witnessed Xigbar give Xaldin a razor, a pink one no less, for Christmas. Xaldin did use the razor, but not for himself. That, my dear readers, is why Xigbar has that nasty scar on his cheek. Back to Saïx. He likes to stare out to the moon, no surprise there. I swear, I think his somebody might have been a wolf. He’s worse then Xemnas when it comes to obsessions…All in all Saïx is a psychotic stuck-up brown nose twat. He’s a giant kiss ass to Xemnas…literally. They think we can’t hear them, but we do….sadly we do… Axel, number VIII, is the most hot headed turd I know. He is number one in the trio. He runs that show, but that will come later. He gets into trouble, a lot. Especially when he drinks. Him and the others, when they get drunk, are retards. I must admit, I have drank with them, but that’s in the past. I don’t get shit-faced as badly, or as quickly as this guy does. Never trust this guy. He has had his traitorous moments. Especially when he sacrificed one of his own trio members over to Larxene when he was the one who stole her bra. Or when he ratted out Xigbar when he ate Saïx’s cookies. Number two in the trio, Demyx. He is number IX in our little cult. He has a sweet fetish, and is often in trouble for it. He complains a lot, but he is the life of the organization…yeah.. The next is me…‘Nuff said. XI is Marluxia, the graceful assassin. He has two personalities. One he takes on when on missions, or doing something really important. He could get scary when he’s in that personality mode. The other personality he has, when he is just in the castle, no missions or work, I swear it is the scariest thing ever. He is all happy and frolic-y. He’s as happy as a nobody can be. He, as I like to refer to him behind his back, is a fruity-fruit cup. I know its mean, but he doesn’t know. The only female nobody here, Larxene number XII can get very moody. She doesn’t really do well with us, especially not when some of the others get drunk. They steal her tampons, bras, undies and she gets mad. She’d stab them, beat them, rip out some internal stuff. What do you think the others do then? Go back for more. If it’s not them being tortured by Larxene, they laugh. If they weren’t such idiots most of us wouldn’t be gay…Yeah I admit I’m gay, but I’m alone and always will be. The youngest and newest member is number XIII Roxas. The third and final member of our cults loving trio. He can be seen with Naminé a lot, I think they like each other. Sad, since we nobodies can’t really like anything, or anyone. It’s cute, though. Naminé, so you know, is Marluxia’s servant. Sad, but I don’t care. She seems happy hanging out with Roxas when she can. Well, that’s all of them. Our very own organization. My cult I am in. Well, what do you know? I started this out happy. Talking about the members, about some personal stuff. I’m glad. Sorta. I have to stop for today. My head aches, and I need to lie down before I faint. Heh, you’re probably wondering why I’m going to pass out right? All in due time. I will try to lighten this story, my story, as much as possible. I’ll add little funny side things. Next time we meet I’ll talk about the trio. They have a lot to do with my story. A lot…Maybe I’ll throw in the big fight with Xaldin and Lexaeus. Maybe. I don’t want this to be to sad. And yet it is…


That’s it, for now. I love feedback